[Data]
=====
[1,3] hydrogen shift, calculated reaction energy (gas phase, no zero-point energy; closed-shell steps only; ±2 kJ/mol)

reaction energy in kJ/mol
C=C(C(C)=O)C(N)(CC)CO>>C=C(O)C(=C)C(N)(CC)CO  34
COP(=O)(O)O>>C[OH+]P(=O)([O-])O  125
CC(=O)CCNO>>C=C(O)CCNO  54
CC1=C=CP/C(=N\N)C1>>CC1=CC=P/C(=N\N)C1  -155
O=C/C=C1\CC=N1>>O=CCC1=CC=N1  150
CN(C)COP(=O)(O)O>>CN(C)COP(=O)([O-])[OH2+]  135
=====

[Task]
Write out the line before this that has "C=C(C(C)=O)C(N)(CC)CO>>C=C(O)C(=C)C(N)(C".

[Answer]
C=C(C(C)=O)C(N)(CC)CO>>C=C(O)C(=C)C(N)(CC)CO  34

You are not alone; keep active, stay connected

Mr Jones is 72 today. A few years ago, he would have celebrated with friends in the pub, but now the pain in his back makes is hard to go out and he gets tired quickly. So, he’s at home watching TV while his wife cooks a meal. He spends a lot of time watching TV and his back seems to be getting worse, but his GP says there is nothing she can do for him but being more active will help. That’s easy for her to say, he thinks, it’s not her back that’s in agony every time she stands up.

This is a common story in the UK, where musculoskeletal conditions such as chronic back pain are the biggest cause of years lived with disability. Social prescribing has enormous potential to help people like Mr Jones. Here are three things it has to offer:

  • You are not alone – one of the single most effective things that will help is peer support. To know that others are in the same situation can reduce the feelings of isolation and provide a source of hints and tips for coping form those who know what they are talking about. A link worker can sign post to the local groups, national helplines and sources of peer support run by our members.
  • Keep active – Mr Jones’ GP is right. Even when moving hurts, it can often be the best thing for conditions such as arthritis or back pain. Some people will benefit from a specialist programme such as Good Boost or Escape Pain. Others just need to find a local gym or activity group that is welcoming and encouraging. ARMA has two webinars explaining how fitness and activity providers can help people with MSK conditions be more active. The first of these would also help link workers understand pain and activity so they can better help people in this position.
  • Stay connected – Many people lose their social connections when an MSK condition makes keeping in touch more difficult. This can lead to isolation, loneliness and anxiety or depression – all of which make pain feel worse. A link worker supporting someone who has become lonely or isolated needs to ask about problems with pain or mobility. Not everyone will mention this without being asked. A link worker who understands how MSK can impact on the ability to stay engaged can help a person reconnect.

So, on Social Prescribing Day 2020, I would encourage everyone to “think MSK” and find out how social prescribing and community support can make a difference.

Resources to help:

Webinars on activity and fitness:

Patient organisations offering helplines, information, groups and support:

Arthritis Action
Arthritis Action offers members healthy eating advice, clinical appointments, exercise tips and pain management techniques.

Ehlers Danlos Support UK
Ehlers Danlos Support UK run the only helpline in the UK specifically to help anybody touched by EDS and at a local level, our network of volunteers run local support groups and regional facebook pages to help families, friends and patients.

Fibromyalgia Action UK
Fibromyalgia Action UK offers national helplines on fibromyalgia and benefits issues, an online support forum that is available 24/7 and a UK wide system of support groups.

Hypermobility Syndrome Association
Hypermobility Syndrome Association provides a helpline for support and advice, local support groups, and locally run Facebook groups for peer support.

National Axial Spondyloarthritis Society
NASS provides support and advice on exercising, medication and living with axial SpA (AS) including local groups and an online community forum.

National Rheumatoid Arthritis Society
NRAS provides a freephone helpline, NRAS local groups around the UK, and an online community.

Scleroderma and Raynaud’s UK
SRUK provides a helpline, local support contacts, support groups and an online forum.

UK Gout Society
UK Gout Society provides basic information to people living with gout, their families, friends and carers.

Versus Arthritis
Versus Arthritis provides a helpline, 24/7 arthritis virtual assistant, online community and local groups.